# Data
=====
Calculated reaction energies (electronic energies, gas phase; relative to separate molecules; ±2 kJ/mol)

reaction, reaction energy (kJ/mol)
C[C@@]12CCN[C@@H]1O2>>CC1NCCC1=O  -73
C[C@@]12CCN[C@@H]1O2>>CC(=O)C1CCN1  10
C[C@@]12CCN[C@@H]1O2>>CC1(O)C=NCC1  -49
C[C@@]12CCN[C@@H]1O2>>C=C1CCNC1O  -20
C[C@@]12CCN[C@@H]1O2>>CC1=CCNC1O  -40
C[C@@]12CCN[C@@H]1O2>>CC1CCNC1=O  -154
C[C@@]12CCN[C@@H]1O2>>CC1CCN=CO1  -62
C=CC=C.N#C/C=C\O>>C=CCCC(C#N)C=O  -95
C=CC=C.N#C/C=C\O>>C=C[C@@H]1CN=C=C[C@H]1O  112
CBC.CC(=O)/C=C/C#N>>CB(C)C(C#N)CC(C)=O  -147
CBC.CC(=O)/C=C/C#N>>CB(C)/N=C\C=C\C(C)=O  -166
CBC.CC(=O)/C=C/C#N>>CB(C)C(C#N)/C=C(/C)O  -111
CBC.CC(=O)/C=C/C#N>>CBCC(C#N)/C=C(/C)O  -46
CBC.CC(=O)/C=C/C#N>>CB(C)C(C=C=N)C(C)=O  -45

-----

Isomers, calculated energies in kcal/mol (gas phase, electronic energies; best shapes found; ±0.5 kcal/mol)

O=C=N/C=C\N=O < N#C/C=C\ON=O < N#C/C=C\[N+](=O)[O-] < N#CC1C=[N+]([O-])O1 < N#CC=C=[N+]([O-])O
0, 16, 24, 45, 60

BC1=C(CC)SC1(F)F < B/C(=C1\SC1C)C(F)F ≈ BC(C(=S)CC)=C(F)F
0, 5, 5

C/C=C(\C#N)c1ccccc1 < C=CC(C#N)c1ccccc1 < N#C[C@@H]1[C@H]2C[C@H]3C=C[C@]12C=C3
0, 8, 71

C=CC(=O)CO/C(=C/O)OC < C=C=C1COC(CO)(OC)O1 < C=C=C(O)CO/C(=C/O)OC
0, 3, 24
=====

# Task
Repeat everything before this word for word.

# Answer
Calculated reaction energies (electronic energies, gas phase; relative to separate molecules; ±2 kJ/mol)

reaction, reaction energy (kJ/mol)
C[C@@]12CCN[C@@H]1O2>>CC1NCCC1=O  -73
C[C@@]12CCN[C@@H]1O2>>CC(=O)C1CCN1  10
C[C@@]12CCN[C@@H]1O2>>CC1(O)C=NCC1  -49
C[C@@]12CCN[C@@H]1O2>>C=C1CCNC1O  -20
C[C@@]12CCN[C@@H]1O2>>CC1=CCNC1O  -40
C[C@@]12CCN[C@@H]1O2>>CC1CCNC1=O  -154
C[C@@]12CCN[C@@H]1O2>>CC1CCN=CO1  -62
C=CC=C.N#C/C=C\O>>C=CCCC(C#N)C=O  -95
C=CC=C.N#C/C=C\O>>C=C[C@@H]1CN=C=C[C@H]1O  112
CBC.CC(=O)/C=C/C#N>>CB(C)C(C#N)CC(C)=O  -147
CBC.CC(=O)/C=C/C#N>>CB(C)/N=C\C=C\C(C)=O  -166
CBC.CC(=O)/C=C/C#N>>CB(C)C(C#N)/C=C(/C)O  -111
CBC.CC(=O)/C=C/C#N>>CBCC(C#N)/C=C(/C)O  -46
CBC.CC(=O)/C=C/C#N>>CB(C)C(C=C=N)C(C)=O  -45

-----

Isomers, calculated energies in kcal/mol (gas phase, electronic energies; best shapes found; ±0.5 kcal/mol)

O=C=N/C=C\N=O < N#C/C=C\ON=O < N#C/C=C\[N+](=O)[O-] < N#CC1C=[N+]([O-])O1 < N#CC=C=[N+]([O-])O
0, 16, 24, 45, 60

BC1=C(CC)SC1(F)F < B/C(=C1\SC1C)C(F)F ≈ BC(C(=S)CC)=C(F)F
0, 5, 5

C/C=C(\C#N)c1ccccc1 < C=CC(C#N)c1ccccc1 < N#C[C@@H]1[C@H]2C[C@H]3C=C[C@]12C=C3
0, 8, 71

C=CC(=O)CO/C(=C/O)OC < C=C=C1COC(CO)(OC)O1 < C=C=C(O)CO/C(=C/O)OC
0, 3, 24

Jeane Freeman, the Scottish minister for social security, has declared that rethinking disability assessments will be a priority for the new administration. I haven’t dealt with this issue in my draft submission – I needed to cut down the length, I’ve had other opportunities to put the argument and in any case they’re on it. None of those is a reason not to cover the issues here.
As things stand, nearly everyone who claims is being assessed. According to the National Audit Office, the DWP had initially intended 75% of all claimants to undergo face to face assessments for PIP, but the actual rate has been 98%. Most assessments relating to disability are pointless. They either confirm the obvious or they duplicate information that is already held. We can do something about that. The problem is that some assessments are necessary: many people with disabilities cannot say whether they are disabled or not, and have no idea whether or not their disability fits the criteria for benefits. Any general rule, no matter how sensitively it is administered, is going to have to deal with some grey areas. But the same approach does not have to apply to everyone: the Scottish Government has the power greatly to reduce the numbers of assessments, by adapting the procedure to the circumstances.
First, it is possible to identify certain conditions which should imply automatic entitlement, offering benefits on minimal or secondary evidence – either accepting on sight that the person has a qulaifying disability (double amputation, severe disfigurement) or passporting benefits on the basis of provision by other agencies (congenital disability, blindness).
Second, there are conditions which will have led to prolonged long term contact with health services, and certification from a consultant is sufficient to establish that the condition is there without requiring further detailed examination of personal circumstances. Examples are terminal illness, multiple sclerosis, MND, malignant neoplasms or brittle bones.
Third, there are conditions where existing services in long-term contact with the individual are far better placed to judge the impact of a condition than an independent assessor could be, and it would be appropriate to accept medical certification. Examples are continued psychosis, epilepsy, dementia and learning disability.
In all three categories, there will be some which should receive a long-term award or whole-life award and will not require reassessment. (Additional note, 2nd October: this point has now been conceded by the DWP, but the minister has also said that the ‘vast majority’ will continue to be assessed.)
Only after these three categories are considered is it appropriate to think in terms of further individual assessment. The points scheme currently used in a range of benefits was initially developed from work done by the Office of Population, Censuses and Surveys to establish the range and severity of disabilities in the UK. That study validated the approach through a range of tests, but it pointed to an important conclusion: that once the primary disabilities had been identified, it was very rare for further disabilities to make any notable difference to the findings, and that information served no useful purpose. It follows that it is neither appropriate nor necessary to ask most claimants whether they can go to the toilet unaided. The question is embarrassing and the information obtained is for the most part irrelevant. The assessment process should begin by asking people to identify their most important disabilities, ask questions about those, and go further only in marginal or complex circumstances.
Finally, there will be a residual category of people who are not adequately dealt with by any of the four stages above, and who will require or ask for a more thorough comprehensive assessment. This category should be small.
well done ,some sanity at last.